Meeting Abstract 99-4 Wednesday, Jan. 6 14:15 The scent of danger: Male Sceloporus undulatus lizards exhibit different responses to chemical cues from snakes that pose different levels of predation risk PRUETT, J.A.*; HEWS, D.K.; PRUETT, Jake; Indiana State University Animals use information about risks associated with different predators to potentially minimize costs associated with engaging in […]
sessions: Session 99
Predators and prey examining flashing as a signal in Ctenoides ales, “disco” clams
Meeting Abstract 99-6 Wednesday, Jan. 6 14:45 Predators and prey: examining flashing as a signal in Ctenoides ales, “disco” clams DOUGHERTY, L/F*; NIEBERGALL, A/K; CALDWELL, R/L; University of California, Berkeley; University of California, Berkeley; University of California, Berkeley The “disco” clam Ctenoides ales is known for its vivid flashing display which results from light-scattering silica nanospheres. […]
How moths escape bats predicting outcomes of predator-prey interactions
Meeting Abstract 99-1 Wednesday, Jan. 6 13:30 How moths escape bats: predicting outcomes of predator-prey interactions CORCORAN, A.J.*; CONNER, W.E.; Wake Forest University; Wake Forest University What determines whether prey escape pursuit predators? To answer this question, biologists have developed mathematical models that incorporate geometries of attack, pursuit and escape trajectories, and relative kinematic performance […]
Eciton burchelli army ants avoid Nasutitermes termites
Meeting Abstract 99-2 Wednesday, Jan. 6 13:45 Eciton burchelli army ants avoid Nasutitermes termites KESSLER, B.J.*; KESSLER, D.J.; CALSBEEK, R.G.; Univ. of California, Berkeley; Dartmouth College Eciton burchellii army ants prey on a wide variety of arthropod taxa, but display avoidance behavior in response to Nasutitermes termites. This study investigates the roles of olfactory signals, […]
Do herons mitigate glare by adjusting body orientation during cross-media foraging
Meeting Abstract 99-7 Wednesday, Jan. 6 15:00 Do herons mitigate glare by adjusting body orientation during cross-media foraging? BROWN, H.M.*; RUBEGA, M.; University of Connecticut; University of Connecticut As visual predators, day herons face several challenges while hunting across the air-water interface. One potential challenge is that sun glint off of a reflective water surface, […]
Beyond the landscape of fear Defining the impact space of the sensory signals involved in predator-prey interactions
Meeting Abstract 99-3 Wednesday, Jan. 6 14:00 Beyond the landscape of fear: Defining the impact space of the sensory signals involved in predator-prey interactions. JURCAK, AM*; MOORE, PA; Bowling Green State University; Bowling Green State University Non-consumptive effects (NCEs) of predators can impact prey as much or more as consumptive effects (CEs) and to explain these […]
Analysis of Sulfur Presence in Tissue of Ctenoides ales, “disco clams”
Meeting Abstract 99-5 Wednesday, Jan. 6 14:30 Analysis of Sulfur Presence in Tissue of Ctenoides ales, “disco clams” NIEBERGALL, AK*; DOUGHERTY, LF; CALDWELL, RL; Univ. of California, Berkeley; Univ. of California, Berkeley; Univ. of California, Berkeley Ctenoides ales is an Indo-Pacific bivalve that has a vivid flashing display caused by the rapid movement of the mantle […]
Vibrations in a Spider’s Web
Meeting Abstract 99-8 Saturday, Jan. 7 15:15 – 15:30 Vibrations in a Spider’s Web OTTO, A. W.*; ROSENTHAL, M. F.; ELIAS, D. O.; HATTON, R. L.; Oregon State Univ.; Univ. of California, Berkeley; Univ. of California, Berkeley; Oregon State Univ. Due to their poor eyesight, spiders rely on web vibrations for situational awareness. In particular, […]
The evolution of locomotor performance in an invasive amphibian, Xenopus laevis
Meeting Abstract 99-7 Saturday, Jan. 7 15:00 – 15:15 The evolution of locomotor performance in an invasive amphibian, Xenopus laevis. HERREL, A*; LOUPPE, V; SIMURINA, T; PADILLA, P; MOUREAUX, C; MIKAELOFF, F; CLAQUIN, M; COURANT, J; CNRS/MNHN; CNRS/MNHN; CNRS/MNHN; CNRS/MNHN; CNRS/MNHN; CNRS/MNHN; CNRS/MNHN; CNRS/MNHN Xenopus laevis is a globally invasive amphibian that has been suggested to […]
The evolution of jaw protrusion mechanics is tightly linked to ecological divergence along a bentho-pelagic niche axis in damselfishes (Pomacentridae)
Meeting Abstract 99-5 Saturday, Jan. 7 14:30 – 14:45 The evolution of jaw protrusion mechanics is tightly linked to ecological divergence along a bentho-pelagic niche axis in damselfishes (Pomacentridae). CARTER, CB*; COOPER , WJ; SMITH, A; RICE, AN; WESTNEAT, MW; Washington State University; Washington State University; University of Massachusetts, Amherst; Cornell University; University of Chicago Jaw […]

Keep only the lines below with "phase".

'''
Computed reactions, easiest found (gas phase, electronic energies; reactants and products apart; closed-shell steps only; from a machine-learned potential)

# COB(N)C1CC1=O

| product | barrier (kJ/mol) | reaction energy (kJ/mol) | kind |
|---|---|---|---|
| CO[B-]1=CCC(=O)[NH2+]1 | 152 ± 2 | 65 ± 2 | [1,3] shift of a group |
| COB(N)C(C)=C=O | 203 ± 2 | -105 ± 2 |  |
| C=CC(=O)B(N)OC | 311 ± 2 | -63 ± 2 |  |
| COB(N)C1=C(O)C1 | 348 ± 2 | 73 ± 2 |  |

# C=N[C@]1(Cl)[C@@H](C)NCCN1N

| product | barrier (kJ/mol) | reaction energy (kJ/mol) | kind |
|---|---|---|---|
| C=[NH+][C-](Cl)C(C)NCCN=N | 306 ± 3 | 197 ± 3 |  |
| C=N[C@@]1(Cl)N=CCN[C@@H]1C.N | 331 ± 3 | -29 ± 3 | loss of ammonia |
| C[C@H]1N2CCN(N)[C@]1(Cl)NC2 | 466 ± 3 | -22 ± 3 |  |

# COC1CNC1.NCN1BCS1

| product | barrier (kJ/mol) | reaction energy (kJ/mol) | kind |
|---|---|---|---|
| CO[C@H]1CN[C@@H]1BN(CN)SC | 239 ± 4 | -85 ± 4 |  |

# CC(=O)C1(C)SS1

| product | barrier (kJ/mol) | reaction energy (kJ/mol) | kind |
|---|---|---|---|
| CSC(=S)C(C)=O | 289 ± 9 | 23 ± 2 |  |
| C=C(O)C1(C)SS1 | 298 ± 2 | 48 ± 2 | [1,3] hydrogen shift |
| C=C=O.CC1SS1 | 380 ± 2 | 127 ± 2 | loss of ketene |

# C[C@H]1C[C@](C)(CO)N1C

| product | barrier (kJ/mol) | reaction energy (kJ/mol) | kind |
|---|---|---|---|
| C/C=N\C.C=C(C)CO | 282 ± 9 | 77 ± 3 | retro-[2+2] cycloaddition |
| C=C(CO)N(C)C(C)C | 409 ± 3 | 2 ± 3 |  |
| C=O.C[C@H]1C[C@@H](C)N1C | 410 ± 3 | 88 ± 3 | loss of formaldehyde |

# CCC(S)C(N)=O

| product | barrier (kJ/mol) | reaction energy (kJ/mol) | kind |
|---|---|---|---|
| CC[C@H]1S[C@@]1(N)O | 117 ± 2 | 95 ± 2 |  |
| CCC(S)C(=N)O | 194 ± 2 | 51 ± 2 | [1,3] hydrogen shift |
| CCCS.N=C=O | 361 ± 2 | 71 ± 2 | loss of isocyanic acid |
| CC(CS)C(N)=O | 386 ± 2 | -4 ± 2 |  |

# CC1([SiH3])OC1=S

| product | barrier (kJ/mol) | reaction energy (kJ/mol) | kind |
|---|---|---|---|
| CC1([SiH3])SC1=O | 63 ± 2 | -83 ± 2 | [1,3] shift of a group |

# C=C1OCC[C@H]([C@H](C)P)C1=C

| product | barrier (kJ/mol) | reaction energy (kJ/mol) | kind |
|---|---|---|---|
| C=C1[C@@H]2CCO[C@@]1(C)P[C@H]2C | 188 ± 9 | -76 ± 3 |  |
| C=C[C@@H](C(=C)C(C)=O)[C@H](C)P | 265 ± 3 | -11 ± 3 |  |
| CC1=C2CC[C@H](P)[C@H]2CCO1 | 303 ± 9 | -94 ± 3 |  |
| C=C1OC[C@@H]2[C@H]([C@H](C)P)[C@]12C | 364 ± 9 | 2 ± 3 |  |
| C.C=C1OCCC(C=P)C1=C | 377 ± 9 | 76 ± 3 | loss of methane |
'''

Computed reactions, easiest found (gas phase, electronic energies; reactants and products apart; closed-shell steps only; from a machine-learned potential)